# Material
____________
Addition, calculated barrier and reaction energy (gas phase, electronic energies; relative to separate molecules; closed-shell steps only; machine-learned potential)

(barrier, reaction energy; kJ/mol)
- C#N.OC1=CC1 → C=NC1C=C1O: 162 ± 2, -26 ± 2
- C=CC=C.OCC1=CC1 → C/C=C\CC1C=C1CO: 233 ± 2, -96 ± 2
- CCC1=CC1.Oc1ccccc1 → CCC1(Oc2ccccc2)CC1: 166 ± 2, -167 ± 2
- C1=CC1.CBC → CB(C)C1CC1: -9 ± 2, -271 ± 2
- COc1ccc(C2=CC2)cc1.[SiH4] → COC1=CC([SiH3])C(=C2CC2)C=C1: 161 ± 9, -59 ± 4
- NC1=CC1.[SiH4] → N[C@H]1C[C@@H]1[SiH3]: 163 ± 2, -216 ± 2
- COc1ccc(C2=CC2)cc1.F → COc1ccc(C2(F)CC2)cc1: 160 ± 4, -134 ± 4
- NC(=O)C1=CC1.NO → NOC1(C(N)=O)CC1: 162 ± 2, -190 ± 2
- C=CO.OCC1=CC1 → O=CCC1(CO)CC1: 74 ± 1, -250 ± 1
- FC(F)(F)OC1=CC1.c1cc[nH]c1 → FC(F)(F)OC1=C(C2CC=CN2)C1: 305 ± 4, -7 ± 4
- C=C(C)P(C)Cl.N#COC(N)F → CP(Cl)C(C)(C)NC(F)OC#N: 245 ± 4, -65 ± 4
- CS(=O)C1=CC1.c1c[nH]cn1 → CS(=O)C1=CC1C1CNC=N1: 144 ± 3, -28 ± 3
- C1=C(c2ccco2)C1.C=CO → C=CO[C@H]1C=CO[C@@H]1C1=CC1: 250 ± 2, 26 ± 2
- BO.FC1=CC1 → OB[C@H]1C[C@@H]1F: 32 ± 2, -281 ± 2
- Cl.NC1=CC1 → NC1(Cl)CC1: 16 ± 1, -174 ± 1

* * *

Substituent effects on [R]C1=CC1 with methanethiol (addition), computed (gas phase, electronic energies; relative to separate molecules; lowest routes found; machine-learned potential)

R = chloromethyl: CS.ClCC1=CC1 → CSC1(CCl)CC1

R,barrier / eV,reaction energy / eV
methoxy,1.37 ± 0.02,-2.15 ± 0.02
tert-butyl,1.51 ± 0.03,-1.97 ± 0.03
aminomethyl,1.52 ± 0.02,-2.17 ± 0.02
hydroxymethyl,1.52 ± 0.09,-2.24 ± 0.02
bromo,1.53 ± 0.09,-2.23 ± 0.02
silyl,1.56 ± 0.02,-1.99 ± 0.02
chloromethyl,1.57 ± 0.02,-2.19 ± 0.02
methylsulfinyl,1.58 ± 0.03,-2.43 ± 0.02
allyl,1.58 ± 0.03,-2.12 ± 0.02
difluoromethyl,1.64 ± 0.02,-2.36 ± 0.02
2-hydroxyethyl,1.65 ± 0.03,-2.05 ± 0.02
fluoromethyl,1.65 ± 0.02,-2.22 ± 0.02
____________

# Request
How many lines before this contain "COC1"?

# Reply
1

Now and Then or There



This quote spoke to me today as I have been having conversations about the current state of affairs, the uncertain future, and the need to stay centered through it all. So much easier said than done. But, let us consider the most basic nature of the quote…simply that only now, this moment, is real. What has passed has already happened and the future has not happened yet, so the Now is the only place to focus.


Here are my thoughts…Now is the one full of possibilities. Now is happening as we speak, so we can fill it, decide about it, moment to moment.


If we focus on those possibilities…not on what we perceive to be the inevitable future…then there is the opportunity for Change.


Even if we don’t “know” what all those possibilities are, they are still there, waiting to be sought and discovered. As long as there is hope and time, which we always have because we live in the Now, then there is the possibility for something different to occur.


We just need to be open to the thought that it can be different. Not leave our thoughts mired in that false inevitability.


* In the blink of Space between Now and the Inevitable or Future…Change can happen.


Perhaps we should turn our focus to that blink of space, rather than the past or future, and place all our hopes, needs, and desires there…where those possibilities for change live. What might happen then?


I don’t know…what do you think?

Blessings and Love!


Just For Today…


…One day at a time…everyday…


No matter what is going on, in or around us…our core center where Peace, Love and Personal Power, and our own Sacred Space lives…is ALWAYS there for us. Never forget, that even though it may get buried under so many mundane things…this core we have, this special place…never leaves us. It is permanent..and there to Steady us, Ground us, and help us stay Balanced and Centered.

So…just for today…and one day at a time…go there…and stand in the Center of your True Self…and find Peace.


From The Heart



Sitting down to write this blog for the weekend, my mind and heart is full of woe for the state of things on our little planet and the suffering of those who inhabit her. The news is full of it (literally), yet…I am the ever hopeful, sadly optimistic creature I have always been…and I want to reach out and say…it does not have to be this way. There is so much whirling ‘round in me, wanting to spill out into words, but their eloquence would be lost in the wave of emotions I am feeling. So, I went searching in past posts for the articulation I could not muster today…and found what I want to say in pieces of several different past blogs. Some of them you are reading…as I see from my stats. So, I decided to take excerpts and combine them into this post.

I hope, with a loving heart, that you hear and feel what I so fumblingly and awkwardly want to convey and that these feeble but well intentioned words will soothe and inspire and warm you…for that is my most ardent wish. With Deepest Blessings and Love to all!


About This Energy”:

The current energy flow is knocking us around…tossing us like leaves on a windy day. We get up in the morning and try to be “normal”…but this energy that is permeating our world seeps in and begins to take over, and we are affected by it. With all that is going on around the world…this flow of energy is dastardly. Everyone is feeling it. And having a rough time managing through it. World events, weather, and personal woes have accelerated with this energy, and it “looks” like no matter what we do, it is difficult to rise above it.

The most important thing is…we do not have to allow this energy to take over our lives. Even though it is rampant and strong and permeating…we still have command over our own Personal and Sacred Spaces…and we must not let this energy lead us to believe anything else. It would have us believe that we have no choice but to succumb to it…but that is not the Truth. And does not have to be “our” truth. Once we take this in and believe it, we can do something to reinforce our energy and personal power.

Cleanse and Ground: Each time one person Cleanses, Grounds, and gets their Light shining again…it connects with another who does the same…and that gets the Light flowing again. It is so imperative that we do not let this dastardly energy win by allowing it to take residence in our lives. Yes, we must deal with it and the world’s problems and find solutions, etc…but we do not and must not allow it to become the norm. We must fight it…and fight it by using our Light and the tools we have to keep our own space, our own lives, our own hearts and souls clear. By doing this…we contribute to the collective Balance and Peace we all wish to see become reality. That reality begins with our own lives…and from there spreads and flows into the world energy.


Be the Light Force that you already are. Be Brave and Compassionate and Steady. We WILL get through this…and we WILL get to a better place. Believe!


The Core of Our Strength”:

And at our Core…is our Spiritual Warrior…our Warrior Energy. This is that Core, that place so deep down inside us that there is no end to it. Our Core is like the Core of the Earth…forever burning bright, hot, and full of Power and Energy. It is the layers of worry, doubt, and fear that we throw on top of our Core Strength that dampens the flame.

Our Core Self will never abandon us, or run out of Strength. It is built in to us, for the purpose of holding us steady. That is what a Core does…it holds what is around it steady. It is the foundation, the rock solid axis on which we spin. So…our Core Strength can never forsake us…and we should trust it and rely on it. Believe in it…and believe in ourselves.


The Wheel IS turning. Have Hope and Faith. Love and Be Loved. And strike your best Warrior pose in Strength.


“The Warrior Within”:

A Spiritual Warrior has the magic swordlike quality to cut through the cr*p…to cut away the old, stale layers to get to that True Nature. It is time to wield that sword and strike through the muck…cleanse it away…and allow the True Self to emerge. To cut away the attachments That hold us back so that we can move freely into the future. Only then will we know our True Path. And when we do this with single-mindedness and awareness…then anxiety and stress will dissolve and we will find the gift of perseverance comes to us to aid us in walking our path in Total Trust.


Seek your Source, Spiritual Warrior! Draw your Source to you, let it flow into you, and fill you with its Power, your Power. Each and every Warrior has its own Source of life, of energy…draw from that unique and powerful well of Spirit that is you…for there is no other like you…and we need You.


“Radiate Love”:

Love is the single most powerful thing that will get us out of this mess. Be Love. Radiate Love. Share Love. Allow yourself to Be Loved. Embrace Love. Give Love. Love Yourself. Love Unconditionally. Love is the opposite of hate. Make Love…and send hate packing.

From my heart to yours…


Faith In The Future ~ Repost



Good Monday Morning! I find myself compelled to re-post this message as so many people lately have been wondering about the current chaos and the future. In my stats, many of you have been accessing this post…so I am re-posting it again today. May it give you something to take into your week that brings some peace of mind. Hang in there, stick together…and Shine Your Love and Light! Blessings!


Today I felt the call to seek my “Gifts of Affirmations” cards by Amy Zerner and Monte Farber and see what message they have for us today. As always, the card I pulled speaks to us as we navigate through this awkward and difficult time. The card I pulled was…

Gift of The New:   “I Have Faith In The Future I Cannot See”

Message: “ Use this gift when you are worried or anxious. These feelings are usually caused by our attachment to either a particular outcome or to wanting to know exactly how things are going to turn out. We have the power to change our future. How many of our past worries never came to pass?”


from The Desk of MarDrag:

With all that is going on in our lives and the world right now, it is hard not to worry and have anxiety. But consider that…so much of that worry is anticipation about what might happen and how we will be able to handle it. We can spin many tales in our minds and hearts about the “worst case scenario”, and then hold on to it, creating deep anxiety and stress. And sometimes, that energy helps to create what we are most afraid of, because that is what is foremost in our minds.

So, consider the act of staying in the moment and not projecting into the future. In this very moment, are you ok? Is what you are worrying about still just a thought, or has it happened? Is there still a chance a solution can be found? Have you worried in the past about something that never happened? Do you worry to the point of damaging your quality of life?


There is a saying: For every problem there is an equal solution. A problem cannot exist without its counterpart, the solution, or then it would not be a problem. Believe that. Every problem absolutely has an equal solution. It is called the Law of Polarity. There is an opposite side to everything. If a problem exists…then the opposite of it, or solution, must also exist.

Now, focus on the Belief in the solution, instead of just focusing on the problem, and the channels open up so the solution can flow through. That is where the Power is. And in doing this, we eliminate all those moments, hours and days of anxiety and we retain some quality of life as we go through the difficulty.


Just because we can’t see a solution in the moment…does not mean it is not there. And just because we have a problem(s) does not mean we have to allow it to color every area of our life, or define us, or feel bad about ourselves, or lose our daily dose of joy or peace. Do not give the problem that much Power. Keep your Power for the solution.

Have Faith that the future you cannot see contains what you need and desire…and that energy will help to create those things rather than building on the problem. Have Faith that, just as you have done before, you will pass through your difficulty and thrive.


Blessings and Love!

The Hero



I was doing my daily peruse of news articles and blogs today and found myself reading so many pieces written about people who are turning out not to be the people we thought they were. Many people, from government representatives to business executives, charity organizers to community do gooders, organization creators to major name athletes, and even well liked characters on our favorite tv shows. One commenter on a blog wrote the well-known line, “How the mighty have fallen”.

In this current technological age we live in, where the finest and most hidden details of a person’s life can be found out in a “hot minute”, the term “hero” struggles, because even the best of people can be brought down by just one moment in their lives. And those that try to show themselves as good people or “heroes”, but are really not, are also found out quickly…and we are disappointed. Our heroes are falling…and there does not seem to be many coming up to follow in their footsteps.

So where do we look for the best example of a hero to hold up? We look within.


I am reminded of the lyrics to a Mariah Carey song from many years ago that was one of my favorite songs ever:

“And then a hero comes along, With the strength to carry on; And you cast your fears aside, And you know you can survive; So when you feel like hope is gone, Look inside you and be strong; And you’ll finally see the truth, That a hero lies in you.”

You have a hero within you…..the one that gets up every morning and faces with day with courage, as best you can, and walks through your day doing all manner of important things to care for yourself, your family, your job, other people…making your mark on the world no matter how big or small. You bravely face this world full of things to be worried and frightened of….and you carry on anyway. You find the strength to march through it all, work hard, try to make a difference, and have the courage to say, I will not be defeated….if even just for today.


YOU are the Real Heroes! So, today, be your own Hero, and hold yourself up in great esteem. Walk tall, head held high…and do not look outside yourselves for a hero…for that Hero lies in You.



Never Enough Of…



I was out in the world this weekend…struck by the negative attitudes and general bad behavior that seems to be such a part our existence these days. It saddens me so much…likely because I am old enough to remember a kinder gentler time when this was not how it was. So I start the week with a reminder to us all…no matter what is going on…there is never a reason to forget to…








Thursday “Door Post”


A few months ago, I started joining a Thursday challenge I happened upon over at fellow blogger Norm 2.0’s blog…posting amazing pictures of unique doors. I collect pictures of castles and their fantastic doors, so it was a pleasure to join in. Here is my contribution for this week.

Such a simple door in such curious surroundings…imagine the wonder beyond! Enjoy!


Back From The (Moving) Abyss



What is that I see?? A bright shining white light? Is it at the end of this proverbial tunnel “they” keep talking about? The Moving Tunnel has taken me on a long and winding road.

Oh yes…I have finally reached that light at the end of the moving tunnel…and it is good. I do not recommend moving a business and a home at the same time, but it had to be done. At the outset, I thought, no problem…better to pack it all up at once and move all at once. Half way through I started to second guess my decision…and stamina…and suddenly I was in a vortex leading to the abyss of moving darkness where boxes overtake your existence and reams of packing material attack you in your dreams. I had been, living, tasting, eating, sleeping, drinking, and everything-in-between moving for so long I began to forget what normal existence was like.


But…I survived! And out of it came some interesting revelations. First, for an old gal, I can still strut my stuff. Good to know. Second, I can pack! I became a tetris queen of fitting things in boxes and using up space. Awesome! And this brings me to the greatest realization…which was about…”Space”. And how much we think we need…and why.

I moved from a large house with a loft and plenty of room and then some for my stuff. I have gathered meaningful things I like to keep with me, of course. But moving is so great in showing us what we really need to hold onto, and what we can let go of. I decided to downsize my living space because I want to do some traveling…and because I began to realize that…I just don’t need so much “space” around me anymore. And then I started to really think…why? What has changed for me that I feel this now?


You know, we all watch and enjoy HGTV and seeing all those happy people find their dream homes and make them into just what they are looking for. One of the things I consistently hear on all of those shows from the home buyer is…”I want a lot of space”. Or, it “needs to be open”. Or, “it’s a bit tight in here but it might do”. Things of that nature. And some of the rooms they are saying that in are huge rooms with more than ample space. Like a master bedroom…for two people. How much room do you actually need to be comfortable?


And what about “Space”? What is the true meaning of “Space”? Is it just the open air we have around us…or could it mean something else, like the space we have inside us.

It was this I realized…I do not need as much space around me because all the empty spaces within me have been filled, or I am looking at them to determine what they need to be filled. I came to the conclusion that if we are cluttered and messy within…then we feel we need wide open space around us to be and breathe. BUT…I also determined, for myself at least, that having worked on myself/life issues, I have filled those empty spaces inside me and now feel I have as much space and air I need…so I do not need such grand and sweeping space around me to feel free or “open”.

Just like the peeps on these new HGTV shows about “Tiny Living”, finding tiny homes to live in so as not to take up all their money and effort on keeping a living space, but to spend that on traveling, or their hobbies, or some other worthy adventure. You know, filling themselves up with delight, happiness, and empowerment and not needing so much “stuff” to make them happy. They are happy with themselves.


An interesting concept this is…as I spent most of my life definitely not being happy with myself. I am mostly there now, but the journey continues. However, it is nice knowing I have reached a certain…comfortability with myself…and my surroundings now align with that.

It is good to be done moving…it is good to have learned this amazing lesson…and it is very good to be back here with all of you. I hope you have been well and I look forward to catching up on all your blogs!

Love and Blessings!